# Material
____________
Computed reactions, easiest found (electronic energies, gas phase; relative to separate molecules; products apart, ions in contact; closed-shell steps only; machine-learned potential)

From C=C/C=C\OC.C=CC#N

| product | barrier (kcal/mol) | reaction energy (kcal/mol) |
|---|---|---|
| C=C[C@@H]1CC=C=N[C@@H]1OC | 35.3 ± 0.7 | 17.4 ± 0.7 |
| C=CC(=N)CC=C=COC | 47.7 ± 0.8 | 6.9 ± 0.7 |

From CC(N)(N)C1(Cl)CO1

| product | barrier (kcal/mol) | reaction energy (kcal/mol) |
|---|---|---|
| CC(N)=[NH2+].[C]1CO1.[Cl-] | 50.8 ± 0.6 | 39.2 ± 0.6 |
| CC(N)(N)C(=O)CCl | 50.9 ± 0.6 | -19.5 ± 0.6 |
| C[C@@]1(N)N[C@]1(Cl)CO | 56.8 ± 2.1 | 0.7 ± 0.6 |
| CC(=N)C1(Cl)CO1.N | 57.2 ± 0.6 | 15.3 ± 0.6 |
| CC(N)(N)C(Cl)C=O | 61.5 ± 2.1 | -18.6 ± 0.6 |
| C=C(N)C1(Cl)CO1.N | 72.0 ± 0.6 | 18.7 ± 0.6 |

From C=C1C=CP(C)CC1

| product | barrier (kcal/mol) | reaction energy (kcal/mol) |
|---|---|---|
| CP1CCC2=CC1C2 | 71.6 ± 0.6 | 48.1 ± 0.6 |
| C=P1=CC=C(C)CC1 | 75.1 ± 2.1 | 34.7 ± 0.6 |
| C=CC(=C)/C=C\PC | 80.0 ± 2.1 | 26.8 ± 0.6 |
| CC12C=CP(CC1)C2 | 96.3 ± 0.6 | -8.2 ± 0.6 |

From N[C@@]12CC[C@@H](C1)NC(=O)O2

| product | barrier (kcal/mol) | reaction energy (kcal/mol) |
|---|---|---|
| N=C1CCC(NC(=O)O)C1 | 39.5 ± 0.7 | 3.7 ± 0.7 |
| NC1=CCC(NC(=O)O)C1 | 42.1 ± 0.7 | 4.8 ± 0.7 |
| NC1=CC(NC(=O)O)CC1 | 45.7 ± 0.7 | 4.2 ± 0.7 |
| N[C@@]12CC[C@@H](C1)N=C(O)O2 | 47.5 ± 0.7 | 12.6 ± 0.7 |
| N[C@@]1(O)CC[C@H](N=C=O)C1 | 79.1 ± 0.7 | 14.3 ± 0.7 |
| N=C(O)OC1(N)CC=CC1 | 82.2 ± 0.8 | 31.4 ± 0.7 |
| CCC1CC(=N)OC(=O)N1 | 99.8 ± 0.7 | 7.8 ± 0.7 |

From C=C(Br)C(=O)N=C=C=S

| product | barrier (kcal/mol) | reaction energy (kcal/mol) |
|---|---|---|
| N#CC(=S)CC(Br)=C=O | 23.2 ± 2.1 | -28.3 ± 2.1 |
| C=C(Br)C(=O)C(=S)C#N | 42.5 ± 2.1 | -29.7 ± 2.1 |
| S=C=C=NC1=C(Br)CO1 | 54.4 ± 2.1 | 25.4 ± 2.1 |

From P[C@@]12CC[C@@H]1O2

| product | barrier (kcal/mol) | reaction energy (kcal/mol) |
|---|---|---|
| PC1=[O+][CH-]CC1 | 43.4 ± 2.0 | 17.1 ± 0.4 |
| OC1CCC1=P | 46.6 ± 0.4 | -13.8 ± 0.4 |
| O=C(P)C1CC1 | 48.5 ± 0.4 | -25.6 ± 0.4 |
| C1C[C@H]2O[C@@H]1P2 | 58.5 ± 0.4 | -19.1 ± 0.4 |
| OC1CC=C1P | 63.0 ± 0.4 | -11.1 ± 0.4 |
| OC1(P)C=CC1 | 67.0 ± 0.4 | -7.8 ± 0.4 |
| CCC1OC1=P | 78.1 ± 0.5 | -6.6 ± 0.4 |

-----

Computed reactions and their energies (gas phase, no zero-point energy; reactants and products apart; closed-shell steps only; from a machine-learned potential, ±0.6 kcal/mol)

Reactions of CC(C=O)SCl.SN1CCSC1

| product | reaction energy (kcal/mol) |
|---|---|
| C[C@@H](SCl)[C@H](O)SN1CCSC1 | -15 |
| CC(CO[N+]1([S-])CCSC1)SCl | +34 |
| C[CH-][SH+]Cl.O=CSN1CCSC1 | +26 |
| CCSCl.O=CSN1CCSC1 | -5 |

Reactions of NC1=NC(=S)CCC1O

| product | reaction energy (kcal/mol) |
|---|---|
| N=C1NC(=S)CCC1O | -7 |
| NC1=NC(S)=CCC1O | +6 |
| N[C@@]12NC(=S)CC[C@@H]1O2 | +11 |
| NC1=C(O)CCC(S)=N1 | +7 |
| NC1=NC(=S)CC=C1.O | +10 |
| N=C1N=C(S)CCC1O | +3 |
| NC1=CCCC(SO)=N1 | +17 |
| N=C=NC(=S)CCCO | +25 |

Reactions of CCc1cccc[n+]1C(C)=O

| product | reaction energy (kcal/mol) |
|---|---|
| CC[C@@]12C=C[C@@H](C=N1)[O+]=C2C | +47 |

-----

Hydrogen transfer between molecules: 7 computed examples (gas phase, no zero-point energy; relative to the pair in contact; products in contact; machine-learned potential, ±0.6 kcal/mol)

(barrier, reaction energy; kcal/mol)
N#C/C=C\CF.[CH2-]C#N → CC#N.N#C/C=[C-]\CF: 12.8, 3.5
C/C=C/C#N.[CH2-]C#N → C/C=[C-]/C#N.CC#N: 10.1, 1.6
CC(=O)O/C=C\C#N.[CH2-]C#N → C=C([O-])O/C=C\C#N.CC#N: 5.3, -19.8
C=C[O-].N#C/C=C\F → CC=O.N#C/C=[C-]\F: 22.6, 13.2
____________

# Request
How many lines further up contain "Reactions"?

# Reply
3

Warsaw Health Innovation Hub EN

01.09.2024, 12:21

Adamed, Amgen and Sanofi new WHIH partners

The Warsaw Health Innovation Hub is gaining more and more interest. Recently three more companies have joined the Hub as WHIH partners.
At the end of November a cooperation agreement was signed with the Polish company Adamed. The agreement was signed by Radosław Sierpiński, PhD, President of the Medical Research Agency and Paweł Roszczyk, Member of the Board of Adamed Pharma S.A., Managing Director.

- By joining the Warsaw Health Innovation Hub, we are becoming part of an important platform for patients to develop innovations in the healthcare system. Together with the Adamed team, we hope that the aggregated potential of knowledge and international experience shared by each of the member companies will be an incubator for strategic, bold and groundbreaking initiatives to improve quality and treatment in Poland. Obviously, the time of the pandemic has been and still is a period of special test for the industry's responsibility and cooperation. Hence, the natural presence of Adamed in the Hub. Dialogue, openness and readiness to work for the benefit of patients with a wide range of stakeholders are key for us - said Paweł Roszczyk Member of the Board of Adamed Pharma S.A., Managing Director.

MRA President Radosław Sierpiński, MD, PhD, stressed that the Warsaw Health Innovation Hub is an open initiative and we are happy to welcome new partners. Until now, WHIH has been joined mainly by global players. Signing an agreement with the Polish company Adamed is particularly important to me because we care a lot about Polish companies - their development, experience and involvement in our initiative. I know that our Polish companies have a lot to offer in terms of innovation development, new technologies, medical devices or digital solutions. I hope that together we will manage to develop solutions that will develop, improve and modernize the health care system for the benefit of Polish patients.

In turn, this week President Sierpiński signed an agreement with Amgen, which was represented by Jacek Graliński, Director of Corporate Affairs.

- The Warsaw Health Innovation Hub is an excellent platform for collaborative dialogue and implementation of joint public-private projects addressing specific challenges in the healthcare system. By joining this initiative, Amgen would like to be an inspiration and partner in developing a model for the use of real-world data, so essential in a healthcare system increasingly focused on health outcomes," said Jacek Gralinski, Chief Corporate Officer, Amgen.

Also this week, Sanofi joined the ranks of WHIH. During a meeting at the Medical Research Agency, Agnieszka Grzybowska-Zalewska, President of the Management Board of Sanofi in Poland, and Magdalena Kruszewska, Central and South Europe MCO Lead, Sanofi, signed a cooperation agreement with Sanofi.

- I am glad that we have started the cooperation with Warsaw Health Innovation Hub and together with other partners of this project, we will be able to support further improvement of the Polish healthcare system, which ultimately, and I deeply believe, means a real improvement of patients' situation in our country, in these difficult times. I would like Poles to have wider access to many breakthrough therapies, but also to achieve the best possible results of treatment with medicines that are already available in our country. I trust that together with the Medical Research Agency we will work on initiatives supporting this goal - said Agnieszka Grzybowska-Zalewska, CEO of Sanofi in Poland.
